Kraft Blue Box Macaroni & Cheese, 7.25-Ounce Boxes (Pack of 15)

Kraft Blue Box Macaroni & Cheese, 7.25-Ounce Boxes (Pack of 15) by Kraft

Thursday, July 26, 2012

The Hidden Dangers of Your Child's Favorite Boxed Macaroni and Cheese

~~~
Easiest reactions found, calculated (electronic energies, gas phase; products apart; from a machine-learned potential)

product, barrier, reaction energy (kJ/mol)

CC#C[C@@H]1C[C@@H]1Cl
CC#C/C=C\CCl	203 ± 9	-47 ± 2
CC1=C=CC(Cl)C1	275 ± 9	95 ± 9
C=C=C=CCCCl	328 ± 2	7 ± 2
C=C=C=CC(C)Cl	333 ± 2	0 ± 2
CC#CC1C=C1.Cl	344 ± 2	174 ± 2

* * *

C=CCC(C)OC(C)=O
C=C/C=C/C.CC(=O)O	206 ± 2	52 ± 2
C=CCC=C.CC(=O)O	216 ± 2	80 ± 2
C=C/C=C\C.CC(=O)O	218 ± 2	57 ± 2
C=CC.C=COC(C)=O	266 ± 2	113 ± 2
C=CCC(C)=O.CC=O	280 ± 2	114 ± 2
C=C1OCCCC(C)O1	283 ± 2	74 ± 2
C[C@@H]1OCC=C[C@@H](C)O1	304 ± 2	83 ± 2
C=C=O.C=CCC(C)O	325 ± 2	165 ± 2
~~~

The Hidden Dangers of Your Child's Favorite Boxed Macaroni and Cheese

We all know that macaroni and cheese has been dubbed as a comfort Food, but if you purchase the boxed kind for your child there could be dangers lurking with very bite.

The Hidden Dangers of Your Child's Favorite Boxed Macaroni and Cheese

The Hidden Dangers of Your Child's Favorite Boxed Macaroni and Cheese

The Hidden Dangers of Your Child's Favorite Boxed Macaroni and Cheese

What follows is numbers from a calculation that someone left in the article.
____________
Calculated start, saddle point and product (gas phase, no zero-point energy; machine-learned potential, ±0.7 kcal/mol)

C#CC(=S)C(C)N(C)CF → C#C/C(S)=C\C.C=NCF

Reactant (Å):
C 0.64 -0.20 -3.05
C -0.07 -0.45 -2.10
C -0.88 -0.74 -0.98
S -2.50 -0.87 -1.14
C -0.19 -0.88 0.38
C 1.13 -1.62 0.29
N -0.04 0.42 1.04
C 0.79 1.41 0.38
C -1.27 0.98 1.50
F -1.01 1.80 2.58
H 1.23 0.01 -3.91
H -0.87 -1.45 1.01
H 1.58 -1.67 1.28
H 0.96 -2.63 -0.08
H 1.82 -1.13 -0.39
H 1.75 0.98 0.12
H 0.96 2.23 1.07
H 0.33 1.81 -0.54
H -1.78 1.61 0.76
H -1.94 0.18 1.82

Transition state (Å), 46.4 kcal/mol above it:
C 1.23 -0.77 -3.06
C 0.36 -0.72 -2.21
C -0.65 -0.65 -1.22
S -2.00 0.40 -1.50
C -0.28 -0.81 0.18
C 0.94 -1.66 0.47
N -0.01 0.62 0.83
C 0.33 1.65 0.13
C -0.74 0.82 2.08
F -0.36 1.98 2.67
H 1.95 -0.88 -3.83
H -1.14 -1.12 0.77
H 1.15 -1.69 1.54
H 0.75 -2.67 0.13
H 1.81 -1.28 -0.06
H 0.78 1.46 -0.84
H 0.25 2.64 0.55
H -1.40 1.62 -1.19
H -1.81 0.86 1.85
H -0.52 -0.02 2.74

Product (Å), at +10.2 kcal/mol:
C 1.24 -0.04 -3.19
C 0.30 -0.38 -2.50
C -0.82 -0.71 -1.69
S -2.41 -0.11 -2.22
C -0.74 -1.48 -0.59
C 0.51 -2.12 -0.10
N 0.23 0.71 1.86
C 0.76 1.36 0.91
C -0.25 1.42 3.00
F -0.04 2.79 2.96
H 2.06 0.23 -3.80
H -1.64 -1.63 -0.02
H 0.75 -1.74 0.90
H 0.38 -3.20 -0.02
H 1.35 -1.93 -0.76
H 1.11 0.81 0.05
H 0.89 2.44 0.93
H -1.97 1.07 -2.68
H -1.32 1.25 3.09
H 0.26 1.04 3.89

Changing bonds at start, saddle and product (Å; atoms numbered as listed): C5–N7 1.46, 1.59, 3.42; C8–H18 1.10, 2.18, 4.52; S4–H18 3.95, 1.39, 1.34

* * *

Calculated reactions, lowest barriers found (electronic energies, gas phase; products apart; closed-shell steps only)

product, barrier, reaction energy (kcal/mol)

**COC(=O)CC=[OH+]**
C/[O+]=C(O)/C=C\O	39.1 ± 0.3	-15.9 ± 0.3  ([1,3] hydrogen shift)
C/[O+]=C(O)/C=C/O	39.9 ± 0.3	-9.4 ± 0.3  ([1,3] hydrogen shift)

---

**CC(=O)C(C=N)CP**
C[C@@H]1OPC[C@@H]1C=N	68.1 ± 0.6	-13.1 ± 0.6
C=C=O.N/C=C\CP	70.9 ± 0.6	28.9 ± 0.6  (loss of ketene)
C=C(O)C(C=N)CP	72.9 ± 0.6	11.3 ± 0.6  ([1,3] hydrogen shift)
C[C@@]1(O)PC[C@H]1C=N	75.7 ± 0.6	9.3 ± 0.6
C[C@@]1(O)N=C[C@@H]1CP	79.3 ± 0.6	17.2 ± 0.6
C#N.CC(=O)CCP	97.0 ± 0.7	8.6 ± 0.6  (loss of hydrogen cyanide)

---

**CC(=S)C12O[S+]1[C-]2O**
C/C(S)=C1\OSC1=O	4.4 ± 0.6	-10.5 ± 0.6
CC(=S)C(=O)C(O)=S	19.1 ± 2.1	-27.4 ± 0.6
C[C-]1[S+]2OC12C(O)=S	23.8 ± 0.7	-7.7 ± 0.6

---

**CC(N)[SiH](NO)NO**
C[C@@H](N)[Si@@](N)(O)NO	46.5 ± 0.6	-88.1 ± 0.6
C[C@@H](N)[Si@@H](NO)ON	47.8 ± 0.6	-12.6 ± 0.6
C[C@@H](N)N[Si@@H](O)NO	48.4 ± 2.1	-79.4 ± 0.6
C=C[SiH](NO)NO.N	69.9 ± 0.6	15.3 ± 0.6  (loss of ammonia)
CC1N[Si]1(NO)NO.[H][H]	71.4 ± 0.6	35.7 ± 0.6  (loss of hydrogen)
CC(N)[Si](=N)NO.O	73.6 ± 0.6	-10.0 ± 0.6  (loss of water)

* * *

Isomers, calculated energies in kJ/mol (electronic energies, gas phase; best shapes found; from a machine-learned potential)

| isomer | energy |
|---|---|
| CCC(C#N)[Si](C)(C)F | 0 |
| CCC(F)[Si](C)(C)C#N | 191 ± 3 |
| CCC(F)(C#N)[SiH](C)C | 254 ± 3 |
| CCC(F)=C=N[SiH](C)C | 309 ± 3 |

| isomer | energy |
|---|---|
| C=C/C=C\C(O)=C\C | 0 |
| C/C=C(\O)CC1=CC1 | 147 ± 1 |
| C[C@@H]1[C@@H](O)[C@H]1C1=CC1 | 195 ± 1 |

| isomer | energy |
|---|---|
| C=C(F)C(=O)C(=O)F | 0 |
| O=C=C(F)CC(=O)F | 36 ± 2 |
| C=C=C(F)OC(=O)F | 90 ± 2 |
| O=C(F)OCC#CF | 139 ± 2 |
| O=C(F)OC1=C(F)C1 | 200 ± 2 |

| isomer | energy |
|---|---|
| [OH+]=CCC(F)(F)F | 0 |
| CC(=[OH+])C(F)(F)F | 2 ± 2 |
| OC(F)C[C+](F)F | 74 ± 2 |

| isomer | energy |
|---|---|
| C/C=C1/C(=N)SC(O)=C1C | 0 |
| C=C(C(=O)S)C(=C=N)CC | 72 ± 3 |
____________
-- end --

The Hidden Dangers of Your Child's Favorite Boxed Macaroni and Cheese

The Hidden Dangers of Your Child's Favorite Boxed Macaroni and Cheese

Processed and unhealthy, just the color of the powder sauce alone should make one think. The Pasta, which is made from flour, is stripped of all of its nutrients. This means that it's really empty calories and will only turn to starch, which can cause weight gain and other health problems.

Of course it's easy enough to purchase a box containing whole grain Pasta instead. But, that doesn't eliminate the powdered sauce. That stuff is loaded with chemicals. So when it says imitation on the box it's another word for chemicals!

That one little packet contains poisons like FD & CYellow # 5 and # 6. These do nothing, but color the sauce into a yellowish orange because otherwise the stuff would probably look gray. Mmmm gray colored paste. Sounds appetizing doesn't it? Yep, you're not alone in thinking that's gross!

And if you've tasted the stuff recently you may have also noticed that it tastes a little bit sweet. That's because it contains sugar. If you're not familiar with how the Food industry works, almost anything you buy that is processed contains sugar. That's because without it the Food would be either bland or an unappetizing taste. It works in the same way those color chemicals work to make the product appealing and make the manufacturer money. Not to Mention that sugar is addictive. They are feeding your children addictive substances.

But yourbuck doesn't just stop there. That packet of sauce also contains a fattening secret known as partially hydrogenated oils. These very same oils are one of the reasons that heart disease is the number one killer of Americans.

[numbers from a calculation, not part of this article]
'''
Easiest reactions found, calculated (gas phase, no zero-point energy; products apart; from a machine-learned potential)

CC(=O)OC(C)C#N

| product | barrier (kJ/mol) | reaction energy (kJ/mol) |
|---|---|---|
| C=CC#N.CC(=O)O | 224 ± 2 | 54 ± 2 |
| C=C=O.CC(O)C#N | 313 ± 2 | 162 ± 2 |
| C=C(O)OC(C)C#N | 316 ± 2 | 111 ± 2 |
| CC=C=NOC(C)=O | 329 ± 2 | 255 ± 2 |
| C=C1OC(=N)C(C)O1 | 361 ± 2 | 82 ± 2 |
| CC([O-])=C=[N+]=C(C)O | 437 ± 9 | 220 ± 2 |

* * *

Loss of hydrogen cyanide, calculated reaction energy (gas phase, no zero-point energy; products apart; closed-shell steps only; from a machine-learned potential, ±0.6 kcal/mol)

reaction energy in kcal/mol
C=NN(C)BOC | C#N.CNBOC | -13.2
C=NN(C)[C@](C)(F)[C@@H](C)SC | C#N.CN[C@](C)(F)[C@@H](C)SC | -16.8
CCC(Cl)(Br)C=N | C#N.CCC(Cl)Br | 9.0
C=NC(N=O)PC(C)(C)N | C#N.CC(C)(N)P/C=N/O | -14.6
COC(CC=N)SC | C#N.COC(C)SC | 7.5
CC/C(C)=C(\Br)C(S)C#N | C#N.C=C(CC)/C(Br)=C/S | 21.8

* * *

Calculated reactions, lowest barriers found (gas phase, electronic energies; products apart; closed-shell steps only; machine-learned potential)

**CC(=O)OC(C)CCO**
→ CC(=O)OCCC(C)O: Ea = 49.4 ± 0.4 kcal/mol; ΔE = -0.1 ± 0.4 kcal/mol
→ C=CCCO.CC(=O)O: Ea = 51.7 ± 0.4 kcal/mol; ΔE = 17.9 ± 0.4 kcal/mol
→ C/C=C/CO.CC(=O)O: Ea = 53.0 ± 0.4 kcal/mol; ΔE = 16.9 ± 0.4 kcal/mol
→ C/C=C\CO.CC(=O)O: Ea = 69.8 ± 0.4 kcal/mol; ΔE = 18.6 ± 0.4 kcal/mol
→ C=CC(C)OC(C)=O.O: Ea = 70.7 ± 0.4 kcal/mol; ΔE = 13.4 ± 0.4 kcal/mol
→ C=C(O)OC(C)CCO: Ea = 74.6 ± 0.4 kcal/mol; ΔE = 27.0 ± 0.4 kcal/mol
→ C=C=O.CC(O)CCO: Ea = 74.7 ± 0.4 kcal/mol; ΔE = 39.5 ± 0.4 kcal/mol
→ CC(=O)[C@H](O)C[C@H](C)O: Ea = 91.9 ± 0.4 kcal/mol; ΔE = 10.5 ± 0.4 kcal/mol
→ C=O.CC(=O)OC(C)C: Ea = 93.9 ± 0.4 kcal/mol; ΔE = 18.2 ± 0.4 kcal/mol
**CC(=O)OC(CC(F)F)OC(F)(F)F**
→ CC(=O)O.FC(F)/C=C\OC(F)(F)F: Ea = 53.8 ± 1.0 kcal/mol; ΔE = 21.0 ± 1.0 kcal/mol
→ CC(=O)OC(/C=C\F)OC(F)(F)F.F: Ea = 71.2 ± 1.0 kcal/mol; ΔE = 24.2 ± 1.0 kcal/mol
→ C=C(O)OC(CC(F)F)OC(F)(F)F: Ea = 76.7 ± 1.0 kcal/mol; ΔE = 26.4 ± 1.0 kcal/mol
→ C[C@]1(F)O[C@@H](OC(F)(F)F)C[C@@H](F)O1: Ea = 79.8 ± 1.0 kcal/mol; ΔE = 6.1 ± 1.0 kcal/mol
→ C[C@]1(O)O[C@H](OC(F)(F)F)CC1(F)F: Ea = 93.3 ± 1.0 kcal/mol; ΔE = 4.3 ± 1.0 kcal/mol
→ CC(=O)OC(F)(F)F.O=CCC(F)F: Ea = 103.1 ± 1.0 kcal/mol; ΔE = 17.8 ± 1.0 kcal/mol
**C=CCC(OC(C)=O)B(O)O**
→ C=C/C=C\B(O)O.CC(=O)O: Ea = 49.9 ± 0.8 kcal/mol; ΔE = 12.2 ± 0.8 kcal/mol
→ CC(=O)O[C@H]1C[C@@H](C)OB1O: Ea = 58.0 ± 0.8 kcal/mol; ΔE = -8.2 ± 0.8 kcal/mol
→ C=CCC(O)B(O)OC(C)=O: Ea = 59.8 ± 0.8 kcal/mol; ΔE = 8.6 ± 0.8 kcal/mol
→ CC(=O)O[C@H]1C[C@H](C)OB1O: Ea = 61.5 ± 0.8 kcal/mol; ΔE = -7.7 ± 0.8 kcal/mol
→ C=CCC(C)=O.O=CB(O)O: Ea = 65.0 ± 0.8 kcal/mol; ΔE = 31.6 ± 0.8 kcal/mol
→ CC(=O)OC1CCCOB1O: Ea = 70.9 ± 0.8 kcal/mol; ΔE = -9.3 ± 0.8 kcal/mol
**CSCC(OC(C)=O)C(C)(C)C**
→ CC(=O)O.CS/C=C/C(C)(C)C: Ea = 50.2 ± 0.8 kcal/mol; ΔE = 16.4 ± 0.8 kcal/mol
→ C=C(O)OC(CSC)C(C)(C)C: Ea = 75.6 ± 0.8 kcal/mol; ΔE = 27.5 ± 0.8 kcal/mol
→ C=C=O.CSCC(O)C(C)(C)C: Ea = 78.1 ± 0.8 kcal/mol; ΔE = 39.6 ± 0.8 kcal/mol
→ CSCC(O)C(C)(C)CC(C)=O: Ea = 94.3 ± 0.8 kcal/mol; ΔE = 13.2 ± 0.8 kcal/mol
→ COC(CSC)C(C)(C)C.[C-]#[O+]: Ea = 114.8 ± 0.8 kcal/mol; ΔE = 32.1 ± 0.8 kcal/mol
**CC(=O)OC(C)CCF**
→ C/C=C/CF.CC(=O)O: Ea = 49.9 ± 0.6 kcal/mol; ΔE = 17.6 ± 0.6 kcal/mol
→ C=CCCF.CC(=O)O: Ea = 51.8 ± 0.6 kcal/mol; ΔE = 19.1 ± 0.6 kcal/mol
→ C=CC(C)OC(C)=O.F: Ea = 64.1 ± 0.7 kcal/mol; ΔE = 14.5 ± 0.6 kcal/mol
→ C=C(O)OC(C)CCF: Ea = 73.4 ± 0.6 kcal/mol; ΔE = 27.5 ± 0.6 kcal/mol
'''
-- end --

And if you think that's something, you should take a closer look at how much sodium is in that packet of sauce. While it's healthy to have a little sodium in your diet, too much can actually raise your blood pressure.

So think about what you're really serving your child. Do you really want to go on feeding your child the boxed junk or would you much rather see them indulging in a macaroni and cheese that's made from Mother Nature. The choice is yours.

The Hidden Dangers of Your Child's Favorite Boxed Macaroni and Cheese